MPD – Its not just me!

Its good to know that its not just my non user-friendly tendencies that makes me want to correct MPD’s irritating faults and dispose of his body down the well in the gardens of the Insane Asylum.

One of  the fellow inmates here “Stylee” has been dealing with the guy all day so far, and it looks like the other inmates should start a book on which one of us flips out and kills him first.

It should be interesting the next time he makes it into the Asylum for a meeting.


Why do they never learn?

I am considering hiring a HitMan.

MPD has Just phone me up, disturbing my afternoon nap to ask “That functionality you said in your email that the site had. err How do I get it to work?”

So I start explaining it to him for the 6Th time, while just looking at his code to see if there’s a problem preventing the functionality working, and I spot a small problem, THE TOTAL LACK OF MY CODE.

He’s only gone and overwritten all my work with old copies of the files again!

Vent over, but seriously, If you know any good assassins? Let me Know


Beware Ninja Developers

Pasted in at this point: numbers from a calculation
/*
Computed reactions, easiest found (electronic energies, gas phase; relative to the pair in contact; products in contact; ±0.015 eV)

**CC(C)(C)C1=CC1.C[O-]**

| product | reaction energy (eV) | barrier (eV) | kind |
|---|---|---|---|
| CC(C)(C)C1=[C-]C1.CO | -0.15 | 0.02 | hydrogen transfer between molecules |


**COCC1=CC1.C[O-]**

| product | reaction energy (eV) | barrier (eV) | kind |
|---|---|---|---|
| CO.CO[CH-]C1=CC1 | 0.03 | 0.31 | hydrogen transfer between molecules |
| COC[C-]1CC1OC | -0.49 | 0.61 | addition |
| COC/[C-]=C/COC | -0.85 | 1.23 |  |
| [CH-]=C(COC)COC | -0.53 | 1.26 |  |

-----

Computed barriers for different R in [R]C1=CC1 with hydroxylamine (addition) (electronic energies, gas phase; relative to separate molecules; closed-shell steps only; lowest routes found; from a machine-learned potential, ±0.6 kcal/mol)

R = 2-furyl: C1=C(c2ccco2)C1.NO → NOC1(c2ccco2)CC1

barrier, kcal/mol
CN(C)C1=CC1.NO → CN(C)C1(ON)CC1: 27
FC(F)(F)OC1=CC1.NO → NOC1(OC(F)(F)F)CC1: 38
NC(=O)C1=CC1.NO → NOC1(C(N)=O)CC1: 39
NO.OCC1=CC1 → NOC1(CO)CC1: 39
COCC1=CC1.NO → COCC1(ON)CC1: 42
C1=C(c2ccco2)C1.NO → NOC1(c2ccco2)CC1: 43
FC(F)C1=CC1.NO → NOC1(C(F)F)CC1: 43
ClCC1=CC1.NO → NOC1(CCl)CC1: 43
Cc1ccc(C2=CC2)cc1.NO → Cc1ccc(C2(ON)CC2)cc1: 44
NO.[SiH3]C1=CC1 → NOC1([SiH3])CC1: 45

-----

Calculated barriers (gas phase, no zero-point energy; relative to separate molecules; closed-shell steps only)

reactant: Cc1ccc(C2CO[CH2:1][O:2]2)cc1
product: Cc1ccc(C(CO[CH:1])[OH:2])cc1
bonds: broken C1–O2, C1–H3; formed O2–H3
barrier: 72.2 ± 0.5 kcal/mol

reactant: Cc1ccc([CH:3]2OC[O:1][CH2:2]2)cc1
product: Cc1ccc([C:3](OC[OH:1])=[CH2:2])cc1
bonds: broken O1–C2, C3–H4; formed O1–H4
barrier: 83.1 ± 0.5 kcal/mol

reactant: Cc1ccc([CH:3]2[CH2:2]O[CH2:1][O:4]2)cc1
product: Cc1ccc([CH:3]=[O:4])cc1.[O+](=[CH2:1])[CH2-:2]
bonds: broken C1–O4, C2–C3
barrier: 84.3 ± 2.1 kcal/mol

reactant: Cc1ccc(C2O[CH2:1][O:2][CH2:3]2)cc1
product: Cc1ccc(C(O[CH:1]=[O:2])[CH3:3])cc1
bonds: broken C1–H4, O2–C3; formed C3–H4
barrier: 84.9 ± 2.1 kcal/mol

reactant: c1c[c:2]([CH3:3])[cH:1]cc1C1COCO1
product: C1=C[C@@H:2]2[C@H:1](C=C1[C@@H]1COCO1)[CH2:3]2
bonds: broken C3–H4; formed C1–C3, C2–H4
barrier: 87.2 ± 2.1 kcal/mol

reactant: C[SH:3].FC[C:2]1=[CH:1]C1
product: C[S:3][C:2]1(CF)C[CH2:1]1
bonds: broken S3–H4; formed C1–H4, C2–S3
barrier: 38.1 ± 0.5 kcal/mol

reactant: C[SH:3].FC[C:1]1=C[CH2:2]1
product: C[S:3]/[C:1](=C/[CH3:2])CF
bonds: broken C1–C2, S3–H4; formed C1–S3, C2–H4
barrier: 55.9 ± 0.5 kcal/mol

reactant: C[SH:3].FCC1=[CH:1][CH2:2]1
product: C[S:3]/[CH:1]=C(\CF)[CH3:2]
bonds: broken C1–C2, S3–H4; formed C1–S3, C2–H4
barrier: 59.0 ± 0.5 kcal/mol

reactant: C/N=C/O[CH:3]=[S:4].CC(C#[C:2]F)=[NH:1]
product: C/N=C/O[CH:3]1[C:2](F)=C=C(C)[NH:1][S:4]1
bonds: formed N1–S4, C2–C3
barrier: 21.8 ± 0.8 kcal/mol

reactant: CC(=N)[C:1]#[C:2]F.S=CO/[CH:4]=N/[CH3:3]
product: CC(=N)/[C:1](=[CH:2]\F)[CH:4](N=[CH2:3])OC=S
bonds: broken C3–H5; formed C1–C4, C2–H5
barrier: 31.7 ± 0.9 kcal/mol
*/
-- end --

All is on edge in the Techno Insane Asylum today, I think its just a coincidence that I also happen to have brought a shinai into the office today.

You took a weapon to work?” I hear you ask!

Which tells me two things :-

  1. You don’t know me,
  2. You don’t know developers.

I should also point out that MPD was due into the office for a meeting today, This is the MPD who has on several instances deleted my work. And needs to be taught a lesson.  And let me tell you its very satisfying to walk into a meeting with a customer who has annoyed you carrying a shinai, and answering his quizzical look “This is for a health & safety lecture, on the dangers of deleting a developers work!

-- calculated results --
<<<
Loss of methane, calculated (electronic energies, gas phase; products apart; closed-shell steps only)

barrier, reaction energy in kcal/mol
C[Si](C)(C)N(N)P → C.C[Si]1(C)PN1N: 73.4 ± 0.5, +32.9 ± 0.5
C=C=C(C(C)C)C(C)CN → C.C=C=C(/C=C/N)C(C)C: 83.0 ± 2.1, +12.7 ± 0.7
CC1(C)NCOC1N → C.CC1=NCOC1N: 84.7 ± 2.1, +9.7 ± 0.6
CC(=O)NC1COCO1 → C.O=C=NC1COCO1: 87.9 ± 0.6, +16.4 ± 0.6
C[Si](C)(C)C1COCO1 → C.C=[Si](C)C1COCO1: 95.6 ± 0.6, +53.1 ± 0.6
CC(=N)C(O)C(C)(C)F → C.CC(C)(F)C(O)C#N: 104.0 ± 0.7, +11.3 ± 0.6

-----

Calculated reaction energies (gas phase, no zero-point energy; relative to separate molecules; from a machine-learned potential, ±0.03 eV)

O=C(O)CC1=CC1.c1ccncc1

| product | reaction energy (eV) |
|---|---|
| O=C(O)C[C@]12C[C@H]1[C@H]1C=C[C@@H]2C=N1 | -1.20 |
| O=C(O)CC1=C[C@H]1[C@H]1C=CN=CC1 | +0.22 |
| O=C(O)CC1(C2C=CC=NC2)C=C1 | +0.39 |

NC(=O)C1=CC1.c1ccncc1

| product | reaction energy (eV) |
|---|---|
| NC(=O)[C@]12C[C@H]1[C@@H]1C=C[C@H]2N=C1 | -1.28 |
| NC(=O)C1=C[C@H]1[C@H]1C=CC=NC1 | +0.34 |

BrC1=CC1.c1ccncc1

| product | reaction energy (eV) |
|---|---|
| Br[C@]12C[C@H]1[C@@H]1C=C[C@H]2N=C1 | -1.27 |
| Br[C@]12C[C@H]1[C@@H]1C=C[C@H]2C=N1 | -1.27 |
| Br[C@]12C[C@H]1N1C=CC2C=C1 | -0.34 |
| BrC1=C[C@H]1[C@@H]1C=CN=CC1 | +0.31 |
| BrC1=C[C@H]1[C@H]1C=NC=CC1 | +0.32 |
| BrC1(C2C=CN=CC2)C=C1 | +0.03 |

C#CCC1=CC1.c1ccncc1

| product | reaction energy (eV) |
|---|---|
| C#CC[C@]12C[C@H]1[C@@H]1C=C[C@H]2C=N1 | -1.22 |
| C1=C[C@H]2C=N[C@@H]1C=C2CC1=CC1 | -0.63 |
| C(=CC1=CC1)=CC1C=CN=CC1 | +0.15 |

C=CC1=CC1.c1ccncc1

| product | reaction energy (eV) |
|---|---|
| C=C[C@]12C[C@H]1[C@@H]1C=C[C@H]2C=N1 | -1.00 |
| C1=C[C@H]2C[C@H](C3=CC3)[C@@H]1C=N2 | -0.10 |
| C(Cc1ccccn1)=C1CC1 | -1.64 |

COC1=CC1.c1ccncc1

| product | reaction energy (eV) |
|---|---|
| CO[C@]12C[C@H]1[C@@H]1C=C[C@H]2C=N1 | -1.09 |
| COC1=C[C@H]1[C@H]1C=NC=CC1 | +0.35 |
| COC1=C[C@H]1[C@@H]1C=CCN=C1 | +0.36 |

-----

Isomers by computed energy, kcal/mol (gas phase, electronic energies; best shapes found; ±0.5 kcal/mol)

C=C(O)C(=N)CC(C)C  0.0
C=C/C(CC(C)C)=N/O  34.0
C=C/C(CC(C)C)=[NH+]\[O-]  41.6
C=C=C(CC(C)C)NO  62.0

---

CC(CCl)OC=O  0.0
O=COCCCCl  1.7
ClC1COCOC1  16.6
ClCC1COCO1  19.4
COCC(=O)CCl  24.6
C=C(CCl)OCO  26.0
OCO/C=C/CCl  26.4
OCOC/C=C/Cl  29.7
OCOC/C=C\Cl  30.3
C=COCOCCl  36.4

---

CC[C@H](Cl)[C@H](N)Br  0.0
CCC(N)(Br)CCl  0.0
CC(Cl)(CN)CBr  2.2
CCC(Cl)(Br)CN  5.1

---

COCC(C)OC=O  0.0
COC1CCOCO1  9.8
COCC1COCO1  19.8
COC/C=C/OCO  27.9
>>>
(end of the data)

Some people seem to want me to hurt them!

I’m not antisocial: I’m just not user friendly!

I’m almost positive he’s doing it on purpose! In fact I am tempted to bring a shinai to the meeting tomorrow and teach the customer, not to mess with me!

I’m working on MPD‘s project. Now it was decided I was only doing the fancy backed magic that makes it all work, leaving a very boring, plane, basic front for a web designer to work his magic on.

That was the theory! only MPD has decided to do the web design himself to save money. He also plans on doing all future updates/tweaks to the code. Now on the whole I am in favour of the customers looking after their own sites once they are finished. As long as they know what they are doing, alas MPD has no skills in web design/programing/IT, But its all ok, He’s going to learn as he goes (and theres a two week going live turn around on the new system)

So, I have two weeks to write a full, multi user, multi site site, all complex stuff, and while I am doing this, he is writing the style and content on the same site i’m working on. And I’m sure he’s trying to see if he can make me explode.  Some examples :-

Last wednesday I turn up for work, open up his site and stare blankly as all my links, and options are gone. Nothing, blank screen. Well that should be “apparently a blank screen” for all the data was there, it was just written in white writing on a white background. So quick email to the bloke asking basically “WHY?” to which it takes several follow up emails to point out “everything’s now white?” it really did take several emails.

Last Friday I refresh the form I’m working on for it all to vanish, well the labels were there, just all the data entry bits were gone. Now this time I was more prepared for it and checked, and sure enough it was there just invisible.  Turns out he’s writing the style for IE and it does not work on other browsers.

No wonder their old developers quit.


Why oh Gods, Why?

So we have a new customer, lets call him “MPD“.

Simple job (in theory) He’s fallen out with his web designers/holders and needs his site putting up somewhere else,  (or he split from company and wants to go into competition, I did not ask which). Now he had a copy of his site, and database, so it just needed uploading, and tweaking so it could pretend to be dozens of different companies… Easy!

OK, data uploaded, db converted from access to mysql, testing site…. Part doesn’t work. Checking… OK we missing loads of tables, inform MPD and get “oh, didn’t i give you latest version!” new DB got, uploaded…

So yesterday afternoon MPD came into the Insane Asylum under pretense of getting a quote for a site re-write. But no! all afternoon spent going over code “tweaking things” since the code is not a live version and has bugs. And its written by the person who hid the bible code in the bible.

At one point i spent 2 hours trying to find a file in use to fix one problem, only to find out MPD had put wrong values in.!!! Arrrggghhhhh!!!!

Then this morning, MPD phones up again to say the site mysteriously stopped working since it was fixed day before. After checking, i notice the files have a timestamp on them of midnight, so i check he did nothing to them “no i done nothing.!” “no i done nothing” “oh. you mean change things, yes i did that

MPD only uploaded code copy from his laptop overwriting my changes!



Tech Support – How Can We Help You?

Every so often I like to entertain myself by logging into the Support system and scanning the pending requests. And Occasionally offering words of wisdom to the support technicians.I just spotted this one and thought I would share (personal details ***d out for security).



<<<
[R]C1=CC1 with chloride: computed barriers against R (electronic energies, gas phase; relative to the pair in contact; lowest routes found; ±0.5 kcal/mol)

R = carboxymethyl: O=C(O)CC1=CC1.[Cl-] → O=C(O)C/[C-]=C/CCl

barrier, kcal/mol
O=C(O)C1=CC1.[Cl-] → [O-]C(O)=C=CCCl: 25
FC(F)(F)OC1=CC1.[Cl-] → FC(F)(F)O/[C-]=C/CCl: 25
BrC1=CC1.[Cl-] → ClC/C=[C-]/Br: 26
CC#CC1=CC1.[Cl-] → C[C-]=C=C=CCCl: 28
CC(=O)C1=CC1.[Cl-] → CC([O-])=C=CCCl: 30
CS(=O)(=O)C1=CC1.[Cl-] → CS(=O)([O-])=C=CCCl: 31
C1=C(c2ccco2)C1.[Cl-] → ClC/C=[C-]/c1ccco1: 31
N#Cc1ccc(C2=CC2)cc1.[Cl-] → N#Cc1ccc(/[C-]=C/CCl)cc1: 31
FCC1=CC1.[Cl-] → FC/[C-]=C/CCl: 32
CC(C)(C)C1=CC1.[Cl-] → CC(C)(C)/[C-]=C/CCl: 37
O=C(O)CC1=CC1.[Cl-] → O=C(O)C/[C-]=C/CCl: 37
CC(C)C1=CC1.[Cl-] → CC(C)/[C-]=C/CCl: 39
>>>
The article goes on here.

Many thanks

My Suggestion would be to turn off her email account, that way noone can mail her, I could send her a sensible sugestion on spam filtering, black/white listing, and such, But alas I think I’m dangerous and she requests no emails from any undesirable and dangerous people.